Our Start
“You must be the change you wish to see in the world.” – GandhiÂ
Rudy’s story:
I decided Christmas 2010, to spend the rest of my life, doing whatever I have to do, to help save children and lives in the world, thought clean, safe drinking water solutions.
I believe that God first planted the seed in my heart for our ministry over seven years ago, when I went on my first mission trip with Spectrum Ministries across the border into Tijuana, Mexico. Spectrum Ministries goes into the poorest of the poor areas of Tijuana to bathe little children and provide food, blankets and clothes to the families. Approx 100 or more little girls and 100 little boys are waiting in line for the Spectrum vans to show up in their area once a month and it’s usually the only bath these little ones get for the next 30 days.
My daughters Taysia and Kysha would usually accompany me to help bathe the little girls and I always enjoyed washing the feet of the little boys, so I could tickle their feet, in order to see them smile and laugh. Most had no shoes and if they did, when they took their shoes off, their socks and feet were caked with dirt from the rain and mud.
For me, these trips started putting faces on the more then one billion living in extreme poverty in the world. Children, the smallest, weakest members of our human family, often pay the highest price for our fallen world.
My children and I now sponsor four children in third world countries, two through Compassion International and two through World Vision. These are wonderful organizations who give children hope for their lives and each child we sponsor has touched our lives deeply. I’ve also been blessed over the past year with being a Mentor for a 12 year old foster boy here in San Diego, his name is Kirk.
Water…every 20 seconds a child dies in the world from drinking unsafe water- hold that thought for a moment, count off 20 seconds, a child just died.

How can we each not take action right now, to do something about this horrific statistic once we know it exists. For me, I accidentally discovered this unbelievable death rate effecting the forgotten children in the world doing some research on the internet over these past Christmas holidays and I knew immediately that I had to do something.
And that something for me is Water4Life Ministry. Our mission is to help change this horrendous fact effecting helpless children in the world, by doing whatever we can to provide safe drinking water to every child, woman and man on earth who as you are reading this, has no choice but to drink contaminated water to try and stay alive.
We all have a profound obligation to care for the children and the poor in the world. I encourage you and challenge you, that now that you also know that a child dies in the world every 20 seconds from drinking unsafe water, turn you’re good, loving intentions into a plan of action. Empower yourself right now to be part of changing the world and the future for humanity- forever!
The people are so poor and desperate that they are selling their children just to survive. They got to personally see the water they are drinking. It was absolutely horrible and full of disease. The children are dying from typhoid and all the other things that the Village filters eliminate.

I would love to meet with you or talk with you on the phone about our ministry and about you joining us….please call me at 858-215-0801 Rudy
Pasted in at this point: calculated results
Loss of ammonia, calculated barrier (gas phase, electronic energies; closed-shell steps only)

(barrier; kcal/mol)
NC(O)Cc1ccc(Cl)cc1 | N.O=CCc1ccc(Cl)cc1 | 41.0 ± 0.8
COC(=O)C(C)(N)O | C=C(O)C(=O)OC.N | 73.8 ± 0.6
CC(N)(O)O | CC(=O)O.N | 37.1 ± 0.4
NC(N)(O)/C(Br)=C\F | N.NC(=O)/C(Br)=C\F | 37.9 ± 0.6
CC(C)(C)C(N)(O)CB(O)O | CC(C)(C)C(=O)CB(O)O.N | 38.9 ± 0.8
CC(N)(O)CCl | CC(=O)CCl.N | 40.2 ± 0.4
Nc1ccc(C(N)(O)CC=O)cc1 | N.Nc1ccc(C(=O)CC=O)cc1 | 37.8 ± 0.9
CC(C)(C)CC(N)(O)CCl | CC(C)(C)CC(=O)CCl.N | 37.6 ± 0.7
C#CC1(N)C=CCC1 | C#CC1=CC=CC1.N | 65.8 ± 0.6
NC(O)CCc1ccccc1 | N.O=CCCc1ccccc1 | 41.7 ± 0.8
The piece goes on here.
I sincerely believe that giving is the ability to use one’s position of influence and relative wealth to effect lives for the better.
Please decide to help us save children and lives- with you joining us, we will make an impact on the world…thank you!